
A website where real estate agents looking to market their houses can display them and users looking to rent or buy houses can book appointments to view the houses on display

-- numbers from a calculation --
'''
Calculated barriers (gas phase, no zero-point energy; relative to separate molecules; closed-shell steps only; machine-learned potential)

**C=NOC(=O)F.N/N=C(/F)P**

| product | barrier (kcal/mol) |
|---|---|
| N=NC(F)(P)CNOC(=O)F | 22.6 ± 0.8 |
| C=NOC(O)(F)N(N)C(F)=P | 42.4 ± 0.8 |
| NN(CN=O)C(F)(P)C(=O)F | 51.8 ± 0.8 |
| C=NOC(F)OP/C(F)=N\N | 59.9 ± 0.8 |

**CC=C=C/C(C=O)=C\O**

| product | barrier (kcal/mol) |
|---|---|
| C=C/C=C\C(C=O)=C/O | 71.3 ± 0.4 |

**C=NC1=CC1C**

| product | barrier (kcal/mol) |
|---|---|
| C=N[C]/C=C\C | 26.9 ± 0.4 |
| C=CC=C=NC | 31.3 ± 0.5 |
| C/N=C1C=C/1C | 60.1 ± 0.5 |
| CCN=C1C=C1 | 79.0 ± 0.4 |

**O=CN1COCCO1**

| product | barrier (kcal/mol) |
|---|---|
| O=C/N=C\OCCO | 65.7 ± 2.1 |
| O=CCOC/N=C/O | 73.5 ± 0.6 |
| C=COCN(O)C=O | 81.0 ± 0.6 |
| C=CON(C=O)CO | 84.3 ± 0.6 |
| O[C@@H]1[C@@H]2CON1CO2 | 93.7 ± 0.6 |


Computed reactant, transition state and product (electronic energies, gas phase; ±1.3 kcal/mol)

CC(C)(S)C1=CC1 → C=CC(S)=C(C)C

Reactant (Å):
C 0.73 -0.75 1.28
C -0.13 -0.53 0.03
C -1.58 -0.25 0.42
S -0.01 -1.96 -1.10
C 0.41 0.63 -0.73
C 0.87 1.17 -1.81
C 0.74 2.09 -0.61
H 0.69 0.15 1.91
H 1.76 -0.95 1.01
H 0.34 -1.59 1.85
H -2.19 -0.11 -0.47
H -1.63 0.65 1.03
H -1.98 -1.08 1.00
H -0.54 -2.85 -0.24
H 1.16 1.10 -2.83
H -0.06 2.82 -0.58
H 1.64 2.39 -0.07

Transition state (Å), 41.6 kcal/mol above it:
C 0.75 -0.80 1.20
C -0.03 -0.66 -0.11
C -1.48 -0.24 0.13
S -0.01 -2.29 -0.99
C 0.74 0.16 -1.08
C 0.75 1.45 -1.49
C 0.64 2.28 -0.36
H 0.73 0.15 1.74
H 1.78 -1.08 1.01
H 0.28 -1.56 1.82
H -2.01 -0.14 -0.81
H -1.52 0.71 0.66
H -1.99 -0.98 0.75
H -0.97 -2.86 -0.25
H 1.17 1.76 -2.43
H -0.02 2.02 0.45
H 1.42 3.01 -0.14

Product (Å), at -31.8 kcal/mol:
C 0.49 -1.39 1.44
C -0.01 -0.32 0.51
C -0.97 0.65 1.15
S 1.33 -1.50 -1.59
C 0.33 -0.27 -0.79
C -0.05 0.80 -1.73
C 0.13 2.11 -1.50
H 0.61 -0.98 2.44
H 1.44 -1.80 1.12
H -0.23 -2.21 1.52
H -1.49 1.27 0.42
H -0.46 1.29 1.86
H -1.72 0.09 1.72
H 0.85 -2.58 -0.94
H -0.43 0.48 -2.69
H 0.55 2.46 -0.57
H -0.14 2.84 -2.25

Bond lengths, start to saddle to product (Å; atoms in order): C2–S4 1.83, 1.85, 2.76; C5–C7 1.51, 2.24, 2.49; S4–C5 2.65, 2.56, 1.78


[1,3] shift of a group: 21 computed examples (electronic energies, gas phase; closed-shell steps only; from a machine-learned potential)

(reaction energy, barrier; kJ/mol)
CC#CN(Br)CN>>CC(Br)=C=NCN  -129 ± 2  131 ± 9
COC(C)(F)/N=C(\F)OCN>>COC(C)(F)N(CN)C(=O)F  -72 ± 3  146 ± 3
C=NCC1SC1=C>>C=NCC1CC1=S  46 ± 2  166 ± 9
CC#COP(C)O>>CC(=C=O)P(C)O  -86 ± 2  166 ± 2
CPC(O)(Br)C(=C=O)CO>>CP/C(Br)=C(/CO)C(=O)O  -90 ± 3  175 ± 3
COC1=NC1F>>COC1(F)C=N1  15 ± 2  219 ± 2
CC(C)(S)C1=CC1>>CC(C)=C1CC1S  -65 ± 2  227 ± 9
C=C/C(Cl)=C/C(C)Cl>>C=CC(Cl)(Cl)/C=C\C  49 ± 2  230 ± 9
FC1=NCCO1>>O=C(F)N1CC1  26 ± 2  235 ± 2
C=C(Br)C#CS>>C=C=C=C(S)Br  33 ± 2  238 ± 2
FC(F)(F)OC1=NCCO1>>O=C(OC(F)(F)F)N1CC1  45 ± 3  239 ± 3
FCC1=NCCO1>>O=C(CF)N1CC1  65 ± 2  248 ± 2
CC1=NCCO1>>CC(=O)N1CC1  72 ± 2  255 ± 2
CC(C)(C)C1=NCCO1>>CC(C)(C)C(=O)N1CC1  75 ± 3  256 ± 3
C=C(F)N(C)C(=N)F>>C=C(F)N/C(F)=N/C  -3 ± 2  276 ± 2
CSN(N)CF>>C[NH2+]N([S-])CF  114 ± 2  276 ± 9
CCCC(C)(C)N(O)C(=O)Cl>>CCCC(C)(C)O/C(Cl)=N/O  56 ± 3  279 ± 3
C=C(NC)C(C)F>>C/C=C(/CF)NC  27 ± 2  288 ± 2
CC1CN=C(ON)N1>>CC1CN1C(=N)ON  108 ± 2  340 ± 9
CN(C)C1=NCCO1>>C/N=C1\OCCN1C  5 ± 2  348 ± 2
CC(O)N1CCN=C1CF>>CC(O)/N=C(\CF)N1CC1  139 ± 3  354 ± 9
'''
-- end --

Primary LanguageHTMLMIT LicenseMIT


This is the Flask module Group project for Moringa Core.


A website where real estate agents looking to market their houses can display them and users looking to rent or buy houses can book appointments to view the houses on display

Features/User Stories

  • The website allows users to view various listings based on categories.
  • An agent can upload a listing
  • An agent caan set time appointments for users to view listed listings
  • Agents can create accounts and sign in for them to list houses.
  • Users can book appointments to view listings

Behavior Driven Development

Behavior Input Output
View all listings based on various \categories Default Home Page
Click on a category to see listings
Displays all listingss
Register as a user Click register on the navbar Redirects to registration page to sign up
Log in as a user Click on log in Redirects to log in page
Update your Profile Click on Profile Redirects to profile page where you can update your bio and profile picture
Upload a listing Click on Upload listingon the navbar Redirects to listings form page where you may create a new listing
Book appointment to view Listing Click on Book View button when logged in Creates a new booking appointment

View Live Site here

View the complete site here

Technologies Used

- Python 3.6
- Flask Framework
- HTML, CSS and Bootstrap
- JavaScript
- Postgressql
- Heroku

Next comes calculated results. The page continues afterwards.
____________
Calculated barriers (gas phase, no zero-point energy; relative to separate molecules; closed-shell steps only)

product, barrier (kJ/mol)

**C=CON(C)O.N=C(Cl)CF**
C=CON(C)OC(=N)CF.Cl	146 ± 3
C=CON(C)OC(N)(Cl)CF	147 ± 3
**CC(C)=C(C)N(S)S**
C/C(C(C)C)=[N+](/[S-])S	132 ± 2
**NNC(=O)C(=O)Cl**
Cl.O=C1NNC1=O	143 ± 2
NNC(=O)Cl.[C-]#[O+]	194 ± 2
N/N=C(/O)C(=O)Cl	216 ± 2
N=N.O=CC(=O)Cl	386 ± 9
**CCOCC(=O)SN**
C=C(O)SN.CC=O	285 ± 3
CCO/C=C(/O)SN	302 ± 2
CCOC=C=O.NS	313 ± 2
NS.O=C1CCOC1	328 ± 2
NSC1(O)CCOC1	363 ± 2
**C#C/C(O)=N\O.C/C(BO)=C\N**
C#C[C@@](O)(N=O)[C@@H](N)[C@H](C)BO	133 ± 4
C=C(BO)C(N)/C=C/C(O)=N\O	151 ± 9
C#C[C@@](O)(NO)[C@@H](N)C(=C)BO	199 ± 4
**C=C(N)C#CCl.CN1C=C(C#N)N1C**
CN1[C@@H]2C(Cl)=C=C(N)C[C@]2(C#N)N1C	87 ± 4
CN1C=C(C2=NC(Cl)=C=C(N)C2)N1C	126 ± 4
C=C(C#CCl)NC(=N)C1=CN(C)N1C	226 ± 4
**C[C@@H]1[C@H]2CN1CN(N)N2C**
C=CC1CNCN(N)N1C	354 ± 3
**C=C=C(C(=C)C)C(N)S**
C=C=C(C(=C)C)C([NH3+])[S-]	125 ± 3
C=C=C(C=N)C(=C)C.S	161 ± 3
C=C(C)C#CC.NC=S	167 ± 3
C=C=C1C(N)SC1(C)C	213 ± 9
C#CC(=C(C)C)C(N)S	225 ± 3
C=C=C=C(C)C.N=CS	246 ± 3
C=C=CC(=C)C.NC=S	289 ± 3
____________
(end of the data)

Set-up and Installation

1. Clone or download the Repo
2. Create a virtual environment:
    sudo apt-get install python3.6-venv
    python3.6 -m venv virtual source virtual/bin/activate
3. Read the specs and requirements files and Install all the requirements.
4. Install dependancies that will create an environment for the app to run:
    pip3 install -r requirements
5. Edit the start.sh file to prepare your environment variables:
    export DATABASE_URL='postgresql+psycopg2://username:password@localhost/pitchit'
    export SECRET_KEY='Your secret key'
    export MAIL_USERNAME='Your email'
    export MAIL_PASSWORD='Your email password'
6. Run database migrations:
    python manage.py db init
    python manage.py db migrate -m "initial migration"
    python manage.py db upgrade
7. Run chmod a+x start.py
8. Run ./start.py
9. Access the application through `localhost:5000`


Yet to complete all tests for each model class. If you have ideas you may contribute to this project.

Known bugs

No known bugs so far. If found drop me an email.


- Sophia Murage
- Clifford Kasera
- Wanjiru Nganga
- Adiela Abishua